Memo To: Website Fans, Browsers, Clients
From: Jude Wanniski
Re: Von Mises and the "Austrians"
[Following is an essay by my colleague at Polyconomics, Nathan Lewis. If you are at all interested in economics, you will find it most interesting and illuminating. JW]* * * * *
Gary North, an economist belonging to a group that calls itself the "Austrians," has agreed to a public discussion about the Austrian economists. We modern classicists, known as the Supply-Siders, have always felt a close affinity to the original Austrians, but we have a hard time with the modern-day "Austrians," who don't seem to be aware of the vast differences that have appeared between their own views and the views of their intellectual forbears, particularly Ludwig von Mises. Like John Maynard Keynes, who would have been horrified by the "Keynesians" who succeeded him (if he had lived long enough), we think Mises would have been appalled by the "Miseans" of today. (This does not bode well for the "Supply-Siders" of tomorrow.) North has taken the time to create a series of six well-constructed essays on Mises at the website, and we will honor his efforts by responding in kind. But rather than addressing North point-by-point, which will soon lead us into deep swamps with no hope of escape, we'll try to distinguish a few of the ways in which we think the "Austrians" of today differ from the Austrians of 50 or 90 years ago.
The Original Austrian
The best remembered of the original Austrians is Ludwig von Mises (1881-1973), who emigrated from Austria to the United States. Mises was at heart a classical economist, whose formative years lay at the very zenith of the classical economists' greatest successes (at least for monetary policy), the late 19th and early 20th century, before World War I, when the world was linked together in a gold standard centered on the British pound and the Bank of England. In those days everybody was a classical economist, but Mises was one of the very best. His book, Theory of Money and Credit, published in 1912 when Mises was 31, represents the pinnacle of 19th century classical monetary theory. It made his reputation across Europe. Mises understood how classical monetary economics worked because he lived it, breathed it, and was its greatest champion.
Thus Mises had an advantage over some of his followers, who knew of the 19th century "classical" gold standard only from books (and it is not particularly clear in most books how it worked, just as it is almost impossible to find an accurate description of how the Fed works today). F.A. Hayek appeared as a wunderkind in the 1920s, after World War I had destroyed the 19th century's gold-linked monetary system. The world gold standard was put back together in the late 1920s, but blew apart again in the 1930s. Murray Rothbard was a student of Mises, but, not realizing (as Mises did) that the Bretton Woods system of the 1950s and 1960s was also a gold standard, soon began to weave the most incredible fairy tales of what he imagined a gold standard to be, which bore little resemblance to the institutions of the late 19th century that Mises (presumably) supported. Today most "Miseans" are actually Rothbardians. One reason that the gold standard advocates are roundly denounced as monetary kooks today is that the great majority of gold standard advocates, numerically speaking, are Rothbardians bearing rather bizarre and antiquarian proposals that, if implemented, would almost certainly produce an economic disaster. The Rothbardians are one of the biggest obstacles to the reconstruction of a properly working gold standard. We hope they, at least the younger ones, will begin to understand where the lineage has lost the path.
Value vs. Volume
In this brief essay we will look at one single concept, namely, Value versus Volume. The classical economists have always been concerned with maintaining a stable value of money. You could call them "Value Theorists." The value of money is kept stable by adjustments in the volume of money -- if the currency is weak, the volume is shrunk, and if the currency is strong the volume is expanded. This is even true under a pure bullion (100% coinage) standard, in which case the mechanism for adjusting the volume is the import and export of bullion, as explained by David Hume in the mid-18th century. It is also true that if the process is not attended to properly, and the volume of money becomes excessively large or excessively small, then a change in the value of money will ensue. So there is a direct link between value and volume. But value is on top, with volume a subsidiary or residual factor.
Over time, gold has been adopted as the best (if imperfect) benchmark of money's value, so the value of money is best expressed by the market's trading ratio between the currency and gold. In other words, as long as the value of the currency is stable, i.e., fixed to gold, then monetary conditions are basically fine as far as inflation and deflation are concerned. If the "money supply" doubles or falls by half, it doesn't matter as long as the change is the natural result of the supply-adjustment mechanisms that maintain the fixed currency-gold ratio. The "money supply," whatever it is, is assumed to be "optimal" if the value of the currency is optimal, i.e., at its gold parity. That is why the gold standard could work without anybody actually knowing what the "money supply" was. This is the principle of all gold standards that have ever existed, including the "100% reserve" standards. A gold standard is a link between the value of a currency and the value of a certain amount of gold. There are many ways of creating this link, but as long as there is a link, you have a gold standard.
For a value theorist, "inflation" is a fall in the value of the currency (signaled by a rise in the "gold price"), and "deflation" is a rise in the value of the currency (signaled by a fall in the "gold price"). The "Austrian Theory of the Trade Cycle" is basically a tale of all the terrible things that happen when you ignore the gold standard and induce inflation.
On the other side lay the "Quantity Theorists," of which the most numerous are known today as "Monetarists." They ignore value and are always looking at volume. The quantity theorists tend to get worried about inflation when the volume of money increases (depending on some arbitrary and ever-changing definition of "money"). Indeed, it was the Monetarists, led by Milton Friedman, who helped blow up the dollar's link with gold in 1971 with arguments that it interfered with optimal management of the money supply.
Let's take some simple historical examples: in February 1880, with the dollar pegged to gold at $20.67/oz, there was currency in circulation and bank vault cash of $897 million (this is known as "base money"). In December 1932, with the dollar still pegged to gold at $20.67/oz, there was $8.028 billion (including deposits with the Federal Reserve). Big change in volume, no change in value.
In January 1934, the dollar had been devalued to $35/oz, and there was $7.947 billion of "base money." Big change in value, but volume shrank!
In 1960, with the dollar still at $35/oz, there was $49.2 billion of "base money." Big change in volume, no change in value.
To make a long story short, Mises was primarily a value theorist, although some of his writings are a little uncertain. After all, Book Two of his Theory of Money and Credit is entitled “The Value of Money.” (Book One is a warmup and Book Three is about the theory of credit).
The Great Depression
Hayek and Rothbard, on the other hand, eventually morphed into quantity theorists. This happened basically as a result of the Great Depression. The classical economists of the time were very sophisticated about money and banking, but had extremely crude ideas about fiscal policy. The Great Depression was touched off by the threat of passage of the U.S. Smoot-Hawley tariff in 1929, which was matched with threats of huge retaliatory tariff hikes worldwide. More than a thousand classical economists in the U.S. signed a petition against the tariff -- after all, Adam Smith had become renowned for his free-trade arguments -- but when trade barriers around the world shot up and trade predictably shriveled, not one of those thousand economists drew the connection! As the economy slowed down, it was the classical economists' terrible fiscal ideas -- raise tax rates to balance the budget -- that turned the recession into a full-blown collapse. In 1932, Herbert Hoover pushed the top income-tax rate in the United States to 63% from 24%, and the bottom rate to 4% from 1.125%. Similar things happened in Britain and Germany. The classical economists noted that the dollar and other major currencies were solidly fixed to gold and, unaware of the fiscal catastrophe going on around them, predicted a quick return to economic health.
When their predictions turned out wrong, they were brushed aside to make way for the Keynesians, who theoretically were opposed to the whole raise-taxes-to-balance-the-budget strategy that had greatly deepened the Depression.
But instead of blaming the horrible fiscal policies of the time, the classical economists, including Hayek and even, to some degree, Mises, began to contort their monetary theories into pretzels to explain the economic collapse. Mises experimented with a "credit bubble" theory, but he never did change his mind very much (he was fifty years old in 1931). That is why Mises remains so readable today. Hayek, though, was soon trying to explain the Depression as the result of a Terrible Inflation during the 1920s, which was of course in direct contradiction to the fact that the value of the dollar, pound and franc were all solidly fixed to gold in 1926-1931. Hayek had to abandon "value theory" to make his ideas work, and in the process became a quantity theorist, arguing that any increase in the money supply at all constitutes an inflation. (In fact, it is rather difficult to make an inflation case for the 1920s even as a quantity theorist. In September 1925 there was $7.036 billion of base money, and in September 1929, the very height of the "inflationary bubble," there was $7.075 billion.) Another trick is to define "money" to include credit, which is not money. You can see this if you understand that credit can exist without money. I'll give you a ride to the airport today if you watch my dog next week. Anyway, by using quantity theory and a flexible definition of "money," you can eventually argue that the Depression, or any other economic event, was due to a Terrible Inflation (Hayek) or a Terrible Deflation (Friedman), as long as you throw your value theory out the window.
Rothbard got into the act in the 1960s. In his book, America's Great Depression, he tried to make the "Austrian Theory of the Trade Cycle" -- the story about all the bad things that happen when you leave the gold standard and inflate the currency -- fit 1926-1932, which naturally took quite a bit of contortion since the U.S. was on the gold standard until 1933. Rothbard actually devoted several rather good chapters of the book to all the terrible fiscal policy that was recommended by the classical economists of the time, but nevertheless he concludes by trying to explain the Depression as a Terrible Inflation, quite a feat considering that prices dropped 30% between 1929 and 1932. Rothbardians have been warning about a Terrible Inflation ever since, and sometimes they even get it right, as in the 1970s. (Given the definition of inflation as "an increase in the money supply" -- notice no mention of value -- this should hardly be surprising. "Money supply" measures tend to increase continually as a natural consequence of economic growth.) The "Austrians" tend to argue that "money supply" should never change, or should only be allowed to grow at some "slow, stable" rate probably related to the average 2% annual increase in above-ground gold due to mining production, which is rather eerily like Milton Friedman's proposal for a constitutional amendment that requires the "money supply" to grow at 3% a year.
Now, if the 1920s and 1930s were a Terrible Inflation then obviously something was wrong with the gold standard, which was supposed to prevent such things. And if the gold standard of the 1920s wasn't sufficient to prevent a Terrible Inflation, then certainly the gold standard of the 1960s -- Bretton Woods -- wasn't sufficient either. To make sure that a financial crisis, like that of the 1930s, wouldn't turn into a monetary crisis, banknotes should be backed with 100% gold reserves (allowing an instant switch to a fully metallic currency if need be). And if Mises were right that a "credit expansion" caused the Depression, then maybe we should outlaw credit altogether! That eliminated the gold standards of the 18th and 19th centuries, which is what most people think of when they hear the term "gold standard." So, in search of a "real" or "pure" gold standard, Rothbard and his followers took an imaginary journey to 17th century Amsterdam. There, they found that the Bank of Amsterdam was required by law to keep gold bullion reserves of 100% against banknotes and was forbidden to make loans against deposits. In other words, no credit. Perfect! So the Rothbardians decided that the "pure" gold standard they were going to impose on a 21st century world of six billion people was going to be an imitation of the Bank of Amsterdam, which served a city of 100,000-200,000 that was crawling out of the Middle Ages. In the name of "freedom from government control," they would impose draconian government limitations on banking operations. (The Bank of Amsterdam itself was eventually found to be making loans, in violation of the existing laws.) In short, it is a plan that can be rightly labeled "barbaric," and any reasonable politician or mainstream economist (or Supply-Sider) instinctively recoils in horror.
Today the Rothbardians are lost in their reveries. The Supply-Siders remain value theorists in the classical tradition. They recognize that the Bretton Woods system, when it was working as intended, was just as much of a gold standard as the golden coins of Julius Caesar's day. It doesn't really matter who pegs the dollar to gold, as long as its value remains sturdily pegged, through adjustments to supply (in response to market signals), to some appropriate gold value such as $350/ounce. (Or in North's terms: It does not matter who maintains the optimum quantity of money as long as the quantity is maintained at its optimum, i.e., adjusted to produce a stable currency value, signaled by a stable market parity with gold.) Value peg=gold standard. Since the Fed is now managing the value of the currency, or mismanaging it as the case may be, the simplest and most politically expedient thing to do would be for the Fed to just change the way it operates a little teeny bit, targeting gold instead of some spurious interest-rate target.
The great accomplishment of the Supply-Siders was not on monetary policy, most of which was inherited from the 19th century classicists such as Mises, but on fiscal policy. Because the Supply-Siders finally grasped the fiscal causes of the Great Depression, they didn't have to bend themselves into pretzels trying to explain the 1930s as a monetary policy error. We hope this insight will help some Rothbardians, or those who might be in danger of becoming Rothbardians, to instead become classical value theorists in the tradition of Ludwig von Mises.* * *
Now let's take a final look at Gary North, who, in the concluding section of his recent essay "Mises on Money," quotes Mises as saying in 1951: "Sound money still means today what it meant in the nineteenth century: the gold standard. The eminence of the gold standard consists in the fact that it makes the determination of the monetary unit's purchasing power [value, not volume] independent of the measures of governments."
North then summarizes: "Mises suggested a reform: the re-establishment of a traditional, government-guaranteed gold standard." He quotes Mises again as saying in 1951: "The Classical or orthodox gold standard alone is a truly effective check on the power of the government to inflate the currency."
North also quotes Mises as saying in 1949: "In dealing with the problem of the gold exchange standard [formally established in 1922 and the basis for the Bretton Woods system] all economists -- including the author of this book -- failed to realize the fact that it places in the hands of governments the power to manipulate their nations' currencies easily. Economists blithely assumed that no government of a civilized nation would use the gold exchange standard intentionally as an instrument of inflationary policy."
Without going into technical details, it should be clear from this passage that Mises considered the "gold exchange standard" -- the gold standard of the 20th century -- to be technically adequate but prone to political risk. Indeed political risk is exactly what blew up the system in August 1971, when it took the decision of only one government, the United States, to throw every major country in the world off the gold standard, whether they wanted to or not.
North, writing in 2002, says a page later: "It is time for defenders of sound money to cease being crazy. It is time to stop promoting the traditional [i.e., Classical, or orthodox] gold standard. The traditional gold standard is a game for suckers." Rather strange words from a supposed "gold standard advocate." Does that make Mises a "sucker"?
North later says: "A gold standard that the public can safely rely on must not have anything to do with a government's guarantee to redeem gold on demand." What????
Elsewhere, North dismisses the astounding success of the gold standard under the Bank of England, which stretched over two centuries (1698-1931) and helped make Britain the world's first globe-encircling industrial superpower, because the BoE had an effective monopoly on currency issue granted it by the government and was the model for the rest of the world's "central banks." North, and the other Rothbardians, are basically so angry at the government for messing up the perfectly functional gold standard of the 20th century that they want to create a supposedly "government-proof" gold standard. They will never succeed, because no gold standard can ever be government-proof, nor can it be established without government consent. In the meantime, however, they will continue to frustrate the efforts of the "suckers" to institute a perfectly functional and politically feasible gold standard within our lifetimes. The advantage of a "Bretton-Woods-like" gold standard is that it could be rebuilt just as easily as it was destroyed, with a presidential stroke of the pen. Governments have destroyed all the gold standards that have ever existed, but, in most instances, they created them, too.
Nathan Lewis
January 2002

To do:
Give each line further on that contains "hydrogen".

Input:
<<<
Calculated reaction path (electronic energies, gas phase; from a machine-learned potential, ±0.6 kcal/mol)

C=C(CN)OC(O)CC → CC(=O)CN.CCC=O

Start (Å)
C -0.40 -0.97 1.74
C 0.63 -0.59 0.99
C 2.08 -0.79 1.35
N 2.23 -1.64 2.52
O 0.57 0.05 -0.22
C -0.70 0.49 -0.65
O -1.15 1.56 0.13
C -0.56 0.96 -2.07
C -1.88 1.40 -2.67
H -0.19 -1.44 2.68
H -1.43 -0.83 1.46
H 2.58 -1.16 0.45
H 2.50 0.19 1.57
H 2.03 -2.60 2.29
H 3.19 -1.61 2.84
H -1.40 -0.35 -0.59
H -1.22 1.27 1.04
H -0.12 0.14 -2.65
H 0.16 1.78 -2.07
H -1.76 1.70 -3.71
H -2.29 2.24 -2.11
H -2.61 0.59 -2.64

Saddle point (Å), 32.2 kcal/mol above the start
C -0.46 -0.89 1.73
C 0.59 -0.86 0.80
C 2.04 -0.79 1.22
N 2.27 -1.37 2.54
O 0.38 -0.69 -0.44
C -1.04 0.35 -0.73
O -1.20 1.08 0.31
C -0.58 1.01 -2.00
C -1.74 1.79 -2.61
H -0.20 -0.99 2.77
H -1.37 -1.40 1.41
H 2.62 -1.23 0.41
H 2.30 0.27 1.26
H 2.17 -2.38 2.51
H 3.21 -1.18 2.85
H -1.74 -0.49 -0.88
H -0.91 0.29 1.28
H -0.23 0.24 -2.68
H 0.24 1.67 -1.75
H -1.44 2.26 -3.54
H -2.09 2.56 -1.93
H -2.58 1.13 -2.83

Product (Å), -3.3 kcal/mol from the start
C -0.56 -1.71 1.80
C 0.41 -1.36 0.72
C 1.70 -0.67 1.12
N 2.19 -1.10 2.42
O 0.16 -1.54 -0.46
C -1.14 1.16 -0.53
O -0.70 1.57 0.52
C -0.47 1.35 -1.86
C -1.45 1.87 -2.91
H -0.11 -2.40 2.51
H -1.46 -2.14 1.36
H 2.40 -0.80 0.29
H 1.44 0.39 1.17
H 2.70 -1.97 2.35
H 2.84 -0.42 2.79
H -2.09 0.61 -0.56
H -0.81 -0.80 2.36
H -0.10 0.36 -2.15
H 0.38 2.01 -1.73
H -0.97 1.92 -3.88
H -1.81 2.86 -2.66
H -2.31 1.21 -3.00

Changing bonds at start, saddle and product (Å; atoms numbered as listed): O5-C6 1.42, 1.78, 3.00; O7-H17 0.96, 1.29, 3.00; C1-H17 2.48, 1.34, 1.09


CNN(C)C1(C)C=NO1 → CNN(C)/C(C)=C/N=O (ring opening)

Start (Å)
C -1.59 1.05 -0.97
N -0.17 0.95 -1.31
N 0.54 -0.10 -0.67
C 0.30 -1.35 -1.37
C 0.44 -0.17 0.74
C 0.71 1.15 1.43
C 1.06 -1.37 1.39
N -0.04 -1.80 1.89
O -0.84 -0.76 1.31
H -2.10 0.14 -1.29
H -2.00 1.88 -1.54
H -1.80 1.20 0.09
H 0.31 1.81 -1.10
H -0.72 -1.73 -1.24
H 1.00 -2.11 -1.01
H 0.49 -1.18 -2.43
H 1.71 1.50 1.17
H 0.65 1.01 2.51
H -0.01 1.90 1.14
H 2.05 -1.78 1.52

Saddle point (Å), 14.4 kcal/mol above the start
C -1.52 1.19 -1.29
N -0.07 0.96 -1.30
N 0.25 -0.20 -0.56
C 0.22 -1.41 -1.37
C 0.53 -0.19 0.73
C 0.56 1.13 1.44
C 1.12 -1.37 1.35
N 0.46 -1.70 2.43
O -0.66 -1.01 2.43
H -2.01 0.41 -1.86
H -1.70 2.15 -1.78
H -1.94 1.21 -0.28
H 0.40 1.73 -0.85
H -0.68 -1.40 -1.98
H 0.20 -2.27 -0.70
H 1.09 -1.45 -2.02
H 1.38 1.74 1.04
H 0.73 0.95 2.49
H -0.37 1.68 1.33
H 2.01 -1.89 1.01

Product (Å), 2.1 kcal/mol from the start
C -1.81 0.90 -1.22
N -0.36 0.94 -1.37
N 0.28 -0.12 -0.69
C 0.58 -1.27 -1.51
C 0.49 -0.12 0.65
C 0.19 1.12 1.43
C 1.00 -1.26 1.25
N 1.33 -1.44 2.58
O 1.36 -0.43 3.30
H -2.19 0.00 -1.70
H -2.22 1.77 -1.73
H -2.14 0.90 -0.18
H 0.03 1.81 -1.05
H 0.42 -0.98 -2.54
H -0.06 -2.12 -1.26
H 1.62 -1.57 -1.37
H 1.11 1.63 1.69
H -0.28 0.85 2.38
H -0.46 1.80 0.89
H 1.11 -2.18 0.69

Bond lengths, start to saddle to product (Å; atoms in order): C5-O9 1.52, 2.23, 2.81


[O-]c1n[s+]oc1O → O=c1osnc1O ([1,4] hydrogen shift)

Start (Å)
O -1.13 0.78 -1.09
C -0.11 0.54 -0.34
O 0.83 1.38 -0.17
S 1.97 0.57 0.94
N 1.11 -0.77 1.08
O -0.95 -1.56 0.19
C -0.03 -0.76 0.36
H -1.65 -0.06 -1.01

Saddle point (Å), 3.6 kcal/mol above the start
O -1.15 0.71 -1.08
C -0.11 0.61 -0.37
O 0.85 1.43 -0.18
S 1.95 0.57 0.93
N 1.06 -0.78 1.05
O -1.04 -1.39 0.05
C -0.03 -0.68 0.32
H -1.50 -0.34 -0.76

Product (Å), -22.1 kcal/mol from the start
O -1.04 1.07 -1.19
C -0.14 0.73 -0.46
O 0.94 1.48 -0.16
S 1.95 0.63 0.90
>>>

Result:
[O-]c1n[s+]oc1O → O=c1osnc1O ([1,4] hydrogen shift)